Using stories to encourage early language learning

Laziness, disinterest or simply ineffective teaching? Whatever the reason, it’s true to say that us Brits have long been at the back of the language class. But with our children’s potential career successes riding on their participation in an increasingly global workplace and their ability to communicate in more than one language, we must now put aside the damaging perception that languages are not important because ‘everyone speaks English’.

The benefits of early language learning have long been recognised throughout Europe. Most European countries have had compulsory language teaching in Primary schools for many years, with many introducing a second and even third foreign language between the ages of 6 and 9. High performing countries such as Singapore introduce languages from the first year of primary and dedicate a larger portion of curriculum time to foreign language study.

The introduction in the UK of compulsory language teaching in Key Stage 2 has therefore been seen as a long awaited step forward by many educators. Studies have shown that the earlier children are exposed to a foreign language the better. At a time when children are dealing with complex language structures in their mother tongue, they are at their most receptive to process and make sense of new language. The language acquisition skills which young children still possess can be utilised to their fullest potential if language learning starts at an early age.

But monolingual teachers and parents may feel inadequately equipped to help and encourage their children in foreign language learning. How can they encourage and enthuse children with little or no proficiency themselves in the language being learnt?

A good place to start may be with a good old fashioned story. Rather than beginning with a narrow topic or scheme of work, stories can be used to convey the very reason for language learning. That is why communication between human beings and the sharing of common experiences is meaningful. Stories convey human themes and topics regardless of the language they are written or spoken in.
Familiar stories; be they fairy tales, fables, real life stories or even rhymes and poems, once translated, can be an accessible way for children to start hearing the sounds of a new language. High frequency words can be picked out and children can draw comparisons between their first language and new words. It doesn’t matter if children do not understand every word, even a guessing game about which words mean what in a familiar tale will initiate discussion and unleash a linguistic detective!

Similarly, dual language stories can also allow young children to enjoy a story they can understand whilst becoming increasingly familiar with the sounds of another language. Side by side text allows a direct comparison between sentence structures in the two languages.

Stories can be simple or complex and as children’s knowledge grows they can be layered and added to. For example, simple connectives can become more sophisticated and tenses can be introduced in an organic and meaningful way. Stories can be used as a starting point for a discussion on new words, for example, ‘what foreign language adjectives could you use to describe the monster in the story?’
Less enthusiastic readers can be encouraged to engage with new languages by storytelling themselves; describing their own characters or settings, even acting out conversations with their friends.

The benefits of reading for pleasure have long been recognised in education and enthusiastic readers tend to have larger vocabularies and an increased ability to process information than those less keen to pick up a book. The powerful impact of reading and storytelling should be utilised by parents and teachers alike when encouraging young children to engage and be interested in learning a new language. Stories are fun and language learning should be too!

== To do ==
How many lines below contain "phase"?

== Input ==
'''
Easiest reactions found, calculated (electronic energies, gas phase; products apart, ions in contact)

Reactions of CC1(C(=O)S)COCC1=S

| product | barrier (kJ/mol) | reaction energy (kJ/mol) | kind |
|---|---|---|---|
| CC1=C(S)COC1.O=C=S | 114 ± 3 | -29 ± 3 |  |
| CC1(C(O)=S)COCC1=S | 133 ± 3 | 7 ± 3 | [1,3] hydrogen shift |
| CC1(C(O)=[SH+])COC=C1[S-] | 187 ± 3 | 184 ± 3 | [1,5] hydrogen shift |
| CC1=C([S-])COC1.O=C=[SH+] | 244 ± 9 | 243 ± 9 | dissociation |


Calculated reaction energies (gas phase, electronic energies; reactants and products apart; closed-shell steps only; ±0.6 kcal/mol)

Reactant: C/N=C1\C=NSC1C
Product: C/N=C1\CN=[S+][C-]1C
Reaction energy: 21 kcal/mol

Reactant: C/N=C1\C=NSC1C
Product: C/N=C1\[C]NSC1C
Reaction energy: 36 kcal/mol


Reactant: C=C(C)[C@H](F)[C@](C)(N)OC
Product: C=C(C)C(F)C(C)=N.CO
Reaction energy: 15 kcal/mol


Reactant: CC(C)(C)C#CCC#N
Product: CC(C)(C)C#CC1C=N1
Reaction energy: 41 kcal/mol

Reactant: CC(C)(C)C#CCC#N
Product: C#CCC#N.C=C(C)C
Reaction energy: 28 kcal/mol


Reactant: O=C=C1CCC(S)=N1
Product: O=C=C1CCC(=S)N1
Reaction energy: -4 kcal/mol

Reactant: O=C=C1CCC(S)=N1
Product: O=C=C1CCC2SN12
Reaction energy: 22 kcal/mol

Reactant: O=C=C1CCC(S)=N1
Product: O=CC1=NC(S)=CC1
Reaction energy: -6 kcal/mol

Reactant: O=C=C1CCC(S)=N1
Product: SC1=CCC=N1.[C-]#[O+]
Reaction energy: -2 kcal/mol

Reactant: O=C=C1CCC(S)=N1
Product: CCC(=C=O)N=C=S
Reaction energy: 1 kcal/mol


Reactant: C[C@H]1C[C@@H](N)O1
Product: C=CC.NC=O
Reaction energy: -3 kcal/mol


Reactant: CC(Br)CS.CCC(=O)[SiH3]
Product: CC[C@](O)([SiH3])SC[C@H](C)Br
Reaction energy: -14 kcal/mol

Reactant: CC(Br)CS.CCC(=O)[SiH3]
Product: CC(Br)CS[SiH3].CCC=O
Reaction energy: -18 kcal/mol

Reactant: CC(Br)CS.CCC(=O)[SiH3]
Product: CC.CC(Br)CSC(=O)[SiH3]
Reaction energy: -10 kcal/mol

Reactant: CC(Br)CS.CCC(=O)[SiH3]
Product: CCC(=O)[SiH2]C(C)(Br)CS.[H][H]
Reaction energy: 5 kcal/mol

Reactant: CC(Br)CS.CCC(=O)[SiH3]
Product: CC.CC(Br)(CS)C(=O)[SiH3]
Reaction energy: -1 kcal/mol


Reactant: C=CN.O=C1N=C1S
Product: CC(N)SC1=NC1=O
Reaction energy: -27 kcal/mol


Reactant: CCC(O)[SiH2]C
Product: CCC[SiH](C)O
Reaction energy: -47 kcal/mol

Reactant: CCC(O)[SiH2]C
Product: C.CCC1O[SiH2]1
Reaction energy: 15 kcal/mol

Reactant: CCC(O)[SiH2]C
Product: C/C=C\[SiH2]C.O
Reaction energy: 7 kcal/mol

Reactant: CCC(O)[SiH2]C
Product: CC/C=[SiH]\C.O
Reaction energy: 27 kcal/mol

Reactant: CCC(O)[SiH2]C
Product: CC.C[SiH2]C=O
Reaction energy: 17 kcal/mol
'''

== Result ==
2